Page 35 of Lips On My Heart

“What business does a biker gang do?” he questions, but quickly stops himself. “Wait, never mind. I’m pretty sure I’m better off not knowing.”

A sudden urge to defend Maceo and his MC crew has me almost telling Jacob he’s got the wrong idea, but I decide against it. Maybe this will keep Jacob on the straight and narrow while working around me.

“What do you think?” I chew on my thumb as I nervously wait.

Another pause. “I think I’m going to be spending a lot of time in Colorado the next few months.”

I let out a slow sigh. “Thank you, Jacob.”

“Anything for you, Keebler. Can’t wait to see you again. I’ve missed working with you. I miss you all the fucking time,” he says in a husky voice, making my skin crawl.Gah, gross!

“I’ll be in touch,” I say, before disconnecting. I take another deep breath and run my fingers through my hair. As far as eating crow goes that was pretty painful, but at least Jacob wasn’t a dick about it. He’s too eager to get back on my good side to be his typical douchebag self. I pray I can keep myself in check during this damn project.

Exhausted, I lean my head back on the couch. I’ve barely slept during the week, stressing over Maceo for apparently no reason at all.Asshole.

Talking to Jacob for the past hour certainly helped to sober me up. I’m able to stand without feeling like I’m going to tumble over.

I yawn. “Come on, Hades. Let’s take a walk and get your business done for the night.”

Hades hurries to me and I leash him up. As we walk, my phone rings, but I don’t recognize the number and ignore it—I’m not in a talkative mood at the moment, even if it is business related. If it’s important, the person will leave a message.

Pasted in at this point: a table of results
Computed reactions and their energies (gas phase, no zero-point energy; products apart, ions in contact; closed-shell steps only)

C[C@H](O)[C@H:1]([OH:2])[O:3]c1ccccc1 → CC(O)[CH:1]=[O:2].c1ccc([OH:3])cc1 (fragmentation): broken C1–O3, O2–H4; formed O3–H4; reaction energy 57 ± 2 kJ/mol

C[C@H:2](O)[C@H:1](O)[O:3]c1cccc[cH:4]1 → C/[C:2](O)=[CH:1]\O.C1=CC(=[O:3])[CH2:4]C=C1 (fragmentation): broken C1–O3, C2–H5; formed C4–H5; reaction energy 178 ± 2 kJ/mol

O[C@H](Oc1ccccc1)[C@@H:1]([OH:2])[CH3:3] → OC(Oc1ccccc1)[CH:1]=[CH2:3].[OH2:2] (loss of water): broken C1–O2, C3–H4; formed O2–H4; reaction energy 81 ± 2 kJ/mol

O[C@@H](Oc1ccccc1)[C@H:1]([OH:2])[CH3:3] → OC(Oc1ccccc1)[CH:1]=[O:2].[CH4:3] (loss of methane): broken C1–C3, O2–H4; formed C3–H4; reaction energy 73 ± 2 kJ/mol

O[C@@H](c1ccncc1)[C@H:1](O)[CH2:2][Cl:3] → OC(c1ccncc1)[C:1](O)=[CH2:2].[ClH:3] (loss of hydrogen chloride): broken C1–H4, C2–Cl3; formed Cl3–H4; reaction energy 72 ± 4 kJ/mol

O[C@@H](c1ccn[cH:2][cH:3]1)[C@@H](CCl)[OH:1] → O[C@H]1C2=CC=N[CH2:2][C@@H:3]2[O:1][C@@H]1CCl (rearrangement): broken O1–H4; formed O1–C3, C2–H4; reaction energy 117 ± 4 kJ/mol

O[C@@H:1](c1ccncc1)[C@@H:2](CCl)[OH:3] → ClC[CH:2]=[O:3].O[CH2:1]c1ccncc1 (fragmentation): broken C1–C2, O3–H4; formed C1–H4; reaction energy 98 ± 4 kJ/mol

O[C@@H:3](CCl)[C@@H:1](c1ccncc1)[OH:2] → O[CH2:3]CCl.c1cc([CH:1]=[O:2])ccn1 (fragmentation): broken C1–C3, O2–H4; formed C3–H4; reaction energy 74 ± 4 kJ/mol

O[C@@H](CCl)[C@H:1]([OH:2])[c:3]1ccncc1 → OC(CCl)[CH:1]=[O:2].c1c[cH:3]ccn1 (fragmentation): broken C1–C3, O2–H4; formed C3–H4; reaction energy 78 ± 4 kJ/mol

NC[C:2](=C=[CH2:1])[O:3]C=[CH2:4] → NC[C:2]#C[CH2:1][CH2:4]C=[O:3] ([3,3] sigmatropic shift): broken C2–O3; formed C1–C4; reaction energy -71 ± 2 kJ/mol

C=[C:1]=C(CN)OC=[CH2:2] → C=[C:1]1[C-](CN)[O+]=C[CH2:2]1 (ring closure (ring of 5)): formed C1–C2; reaction energy 37 ± 9 kJ/mol

C=[CH:4][O:3][C:2](=C=[CH2:1])CN → C=[C:4]=[O:3].NC[C:2]#C[CH3:1] (loss of ketene): broken C2–O3, C4–H5; formed C1–H5; reaction energy 10 ± 2 kJ/mol

C=C=[C:1]([CH2:2]N)[O:3]C=[CH2:4] → C(=[O:3])[CH3:4].C=C=[C:1]=[CH:2]N (loss of acetaldehyde): broken C1–O3, C2–H5; formed C4–H5; reaction energy 33 ± 2 kJ/mol

C=C=C(C[NH2:1])O[CH:2]=[CH2:3] → C=C=C1C[NH:1][CH:2]([CH3:3])O1 (rearrangement): broken N1–H4; formed N1–C2, C3–H4; reaction energy -76 ± 2 kJ/mol

O=C(OS)[S:1][C:2](F)(Cl)[O:3][F:4] → O=C(OS)[S:1][O:3][C:2](F)(Cl)[F:4] (rearrangement): broken S1–C2, O3–F4; formed S1–O3, C2–F4; reaction energy -310 ± 3 kJ/mol

O=C(OS)S[C:1](F)([Cl:2])[O:3][F:4] → O=C(OS)S[C:1](F)([O:3][Cl:2])[F:4] (rearrangement): broken C1–Cl2, O3–F4; formed C1–F4, Cl2–O3; reaction energy -187 ± 3 kJ/mol

C=C(C(C)(N)C[NH2:3])[CH:2]=[CH2:1] → C=C1[C@](C)(N)C[NH:3][C@H:2]1[CH3:1] (rearrangement): broken N3–H4; formed C1–H4, C2–N3; reaction energy -59 ± 3 kJ/mol

C=CC(=C)[C:1](CN)([CH3:2])[NH2:3] → C=CC(=C)[C:1](CN)=[CH2:2].[NH3:3] (loss of ammonia): broken C1–N3, C2–H4; formed N3–H4; reaction energy 60 ± 3 kJ/mol

CC(N)(C[NH2:3])C(C=[CH2:1])=[CH2:2] → CC1(N)C[NH:3][CH2:2]/C1=C/[CH3:1] (rearrangement): broken N3–H4; formed C1–H4, C2–N3; reaction energy -47 ± 3 kJ/mol

C=[C:2](C=[CH2:1])[C:3](N)(CN)[CH3:4] → C=[C:2]=C[CH3:1].NC[C:3](N)=[CH2:4] (fragmentation): broken C2–C3, C4–H5; formed C1–H5; reaction energy 123 ± 3 kJ/mol
-- end --

The same number calls again, and I ignore it. When they try a third time and I don’t answer, there’s a beep to notify me of a voicemail. I can’t check it since I’m busy inverting a poop bag over Hades’s epically huge turd.

A minute passes before my phone rings, a different number this time.That’s weird.Two unknown numbers in a row. Another beep from the voicemail. And then my phone is ringing again. It’s a different unknown number. This happens multiple times from six different numbers.

Fucking scammers.How do they get my number?

Once Hades and I are safely locked back inside the condo, I listen to my voicemails.

“Josephine, pick up the phone. Come on, baby. Let me hear your voice.”

“I talked with Punk. And I get it, Josephine. I know you’re mad, but please pick up your phone.”

“Josephine, I can’t make this better if you don’t talk to me. Answer the phone!”

“Pixie, I’m losing my cool here. Answer the goddamn phone.”


“Answer the fucking phone, Pixie! I’m not playing around anymore.”“Atlas, calm the fuck down. You’re not going to win her back if you freak her out.”“Shit. I’m sorry I’m yelling, but you’re making me lose my fucking head. And you better unblock me, damn it.”

Jesus.Maceo’s out of his damn mind if he thinks he can command me to do anything. I go through my phone and block all the numbers he used to call me. He must be using every single cell phone belonging to his team.

I look over at Hades, out cold on his bed, and I decide that’s a good idea, heading toward my own bed. My phone goes off again, but this time I recognize the number as Punk’s.

Irritated, I answer my cell. “What is it now?”

“Jo, please, I’m begging you. Unblock Atlas. Gauge called me all panicked after Atlas noticed you blocked him. He’s going fucking wild over there, and Gauge can barely keep a handle on him. The team is worried he’s going to compromise the mission.”

My stubbornness could be putting the team and the assignment at risk. Guilt riddles me for a moment, but not enough for me to roll over. Maceo had me fucking worried for damn near a week.

“Oh, so now he tries to answer my texts? Well, fuck him! Punk, I’m sorry he’s acting out, but now he gets a taste of the silent treatment I’ve had to deal with for five days.”

Punk groans and curses into the phone. “Okay, you don’t have to answer him or talk to him, just unblock his sorry ass. Ignore all the messages you want, but if he’s at least able to send them to you, it will take the edge off his crazy.”

I lie there for a moment, thinking about it. “Okay, Punk. I’ll unblock him. I don’t want to jeopardize the operation, but I’m not reaching out to him and I’m deleting everything coming through from him. Until he’s back, I will only work with you on this project. Do I make myself clear?”

“Thank fuck. That’s fine, Jo,” Punk breathes out with relief only to immediately suck it back in. “Wait, you can’t delete his shit. He’ll know.”